 | 08 10 05 |
BC |
This is a no-brainer. Dominic LeBlanc will win easily against aging Tory veteran Omer Léger, aged 77. Dominic's high national profile and potential leadership aspirations will bode well in his re-election. One of the safest Liberal seats in Canada by far! |
 | 08 09 29 |
Moriarty |
All nominations are in. Given the NDP's candidate problems (losing Neil Gardner to replace him with a new comer in Durrant) I'm officially changing my prediction. Leger holds his support, the strong national NDP campaign will increase Durrant's take over Gardner's in the last election...but LeBlanc will hold with a healthy margin. Liberal Hold. |
 | 08 09 09 |
Moriarty |
TCTC - According to the Conservative website they are fielding Omer Leger again. The NDP is holding its nomination meeting soon. Given Leger's strength in the last election and the anomaly of a potential strong NDP candidate I would move this riding to TCTC. |
 | 08 02 24 |
A.S. |
There could be NDP strength here if Yvon Godin had coattails; but I feel that Angela Vautour's party switch did muss up the non/anti-Liberal Acadian apple cart a little--and all the more so for her making the move from PC to CPC rather than David Orcharding herself out of the party. And toss in Omer Leger + Harper's Quebec breakthrough in '06, and...hey, solid Tory second place maintained, Dom LeB plurality rather than majority. So Beausejour still isn't the hypersafe Liberal bastion it used to be, though it's safe enough to be safe...however, if Dion sinks to John Turner levels, it won't survive the way it did in 1984, I'll tell you that. |
 | 07 11 18 |
binriso |
Another thing about this riding, the NDP actually came reasonably close to beating Chretien in 1990, despite it being then the safest Liberal seat in the province and the only one to resist the 1984 election. It was kinda close (well 4700 votes or so) and that was without a PC candidate who probably wouldve made it a bit closer. Although I guess it was in the NDP popular days of 1989-1990 at the end of Broadbent and beginning of Mclaughlin and its just a curiousity today.. only something big like EI cuts will bring this back to the NDP and Harper has to be leading the Liberals in NB by about 10-15% to win this and it seems both wont happen this election. |
Unrelated to the piece above, a data listing:
+++
[1,3] shift of a group, calculated (gas phase, no zero-point energy; closed-shell steps only)

barrier, reaction energy in kJ/mol
F[C@@H]1C[C@@H]1C(Cl)=C=S | FC1CC=C(Cl)C1=S | 189 ± 9 | -158 ± 2
O=C/C=C\N1C=C1 | O=CC1C=CN=C1 | 93 ± 2 | -314 ± 2
C=C=C(SF)C(F)C=C | C=CC(F)C(=S)C(=C)F | 210 ± 9 | -113 ± 3
O=C(S)C1(Cl)CO1 | SC1=C(Cl)OCO1 | 206 ± 2 | +26 ± 2
CC#CN(S)CN | CC(S)=C=NCN | 194 ± 9 | -94 ± 2
C[C@@H]1C[C@H]1/C=C1/C=CC=[O+]1 | C[C@@H]1CC=C[C@]12C=CC=[O+]2 | 133 ± 2 | -30 ± 2
C=NOC=C=C(C)N | C=N/C(C=O)=C(/C)N | 142 ± 9 | -265 ± 2
CNC(O)SC | C[NH+](C)C(O)[S-] | 277 ± 2 | +59 ± 2
C=C(N)OCC(C)C | CC(C)CCC(N)=O | 279 ± 2 | -129 ± 2
C#CC1(C(=O)[SiH3])CCCO1 | O=C([SiH3])C=C=C1CCCO1 | 184 ± 3 | -28 ± 3
C/N=N/[C@@]1(C#N)[C@H](Cl)[C@@H]1N | CN1N=C(C#N)[C@H](Cl)[C@@H]1N | 99 ± 3 | -126 ± 3
C/C(SC=O)=C(\O)CN | CC(=S)C(O)(C=O)CN | 181 ± 3 | +25 ± 3
CC(C)=CC(N)S | CC(C)(S)/C=C/N | 144 ± 2 | -12 ± 2
COC1=C(Br)SCC(=O)O1 | CC1(Br)SCC(=O)OC1=O | 286 ± 3 | -131 ± 3
CO[SiH2]/C(=C\Cl)OCS | CO[SiH2]C(=O)C(Cl)CS | 266 ± 9 | -78 ± 3
+++
 | 07 11 10 |
Next comes a data listing. The article continues afterwards.
<<<
Calculated start, saddle point and product (electronic energies, gas phase; ±2 kJ/mol)

CO[SiH2]N(C)C1CC1=S → CO[Si@@H]1S[C@@H]2C[C@H]2N1C

20
reactant, positions in Å
C -2.3 1.6 -0.4
O -1.2 1.6 -1.3
Si -0.3 0.3 -1.6
N 0.9 -0.1 -0.3
C 2.2 0.6 -0.3
C 0.4 -0.5 1.0
C 0.9 -1.9 1.5
C -0.5 -1.7 1.1
S -1.9 -2.3 1.0
H -3.0 2.3 -0.8
H -2.0 1.9 0.6
H -2.8 0.6 -0.4
H 0.6 0.6 -2.8
H -1.1 -0.9 -1.7
H 2.2 1.4 0.4
H 2.9 -0.2 0.1
H 2.5 0.9 -1.3
H 0.3 0.3 1.7
H 1.5 -2.4 0.8
H 1.2 -2.0 2.5

20
transition state, 113 kJ/mol above the reactant
C -2.5 1.2 -0.4
O -1.6 0.7 -1.5
Si -0.1 0.1 -1.3
N 0.9 0.5 -0.1
C 2.3 1.1 -0.1
C 0.5 -0.3 0.9
C 0.9 -1.7 1.0
C -0.4 -1.4 0.4
S -2.0 -2.0 1.0
H -2.4 2.3 -0.4
H -2.2 0.8 0.5
H -3.5 0.9 -0.7
H 0.4 -0.1 -2.7
H -0.3 -1.5 -0.8
H 2.3 1.9 0.7
H 3.0 0.3 0.1
H 2.5 1.6 -1.0
H 0.1 0.2 1.9
H 1.7 -2.0 0.3
H 0.9 -2.2 1.9

20
product, -30 kJ/mol relative to the reactant
C -2.1 1.7 -0.0
O -1.6 1.1 -1.2
Si -0.7 -0.2 -1.3
N 0.9 0.0 -0.5
C 1.5 1.4 -0.3
C 0.7 -0.8 0.7
C 1.3 -2.1 1.3
C 0.2 -2.1 0.2
S -1.5 -1.9 -0.2
H -1.3 2.4 0.4
H -2.4 1.0 0.7
H -3.0 2.3 -0.3
H -0.6 -0.5 -2.7
H 0.7 -2.4 -0.7
H 1.0 1.9 0.5
H 2.5 1.3 -0.2
H 1.3 2.0 -1.2
H 0.1 -0.3 1.4
H 2.2 -2.5 1.0
H 1.1 -2.1 2.3

Bond lengths, start to saddle to product (Å; atoms in order): Si3–H14 1.47, 1.72, 2.71; Si3–S9 4.00, 3.62, 2.20; C8–H14 3.05, 1.21, 1.08


C[C@@H]1SCC2=C[C@H]21 → C=C1C=C1.CC=S (retro-[4+2] cycloaddition)

15
reactant, positions in Å
C -1.4 -0.0 -1.5
C -0.2 0.4 -0.8
S 1.1 -0.9 -0.9
C 1.5 -1.2 0.9
C 0.8 -0.0 1.4
C 0.7 1.3 1.5
C -0.4 0.6 0.7
H -1.3 -0.3 -2.6
H -2.2 0.8 -1.5
H -1.9 -0.9 -1.0
H 0.3 1.3 -1.3
H 1.0 -2.1 1.2
H 2.5 -1.2 1.0
H 1.2 2.2 1.7
H -1.4 0.5 1.1

15
transition state, 187 kJ/mol above the reactant
C 0.3 1.2 1.8
C -0.3 1.2 0.4
S -1.8 0.6 0.0
C -1.2 -1.7 -0.9
C 0.0 -1.2 -1.1
C 0.9 -0.4 -1.8
C 1.0 -0.3 -0.5
H -0.2 1.9 2.4
H 1.3 1.3 1.8
H 0.0 0.2 2.3
H 0.1 2.0 -0.3
H -1.4 -2.2 0.0
H -1.8 -2.0 -1.8
H 1.3 -0.1 -2.8
H 1.7 -0.3 0.3

15
product, 140 kJ/mol relative to the reactant
C 0.1 1.6 2.0
C -0.6 1.7 0.7
S -1.9 0.8 0.2
C -1.0 -2.2 -1.2
C 0.1 -1.5 -1.3
C 1.1 -0.7 -2.0
C 1.3 -0.8 -0.7
H -0.0 2.5 2.5
H 1.1 1.4 1.8
H -0.4 0.8 2.6
H -0.2 2.4 -0.0
H -1.3 -2.6 -0.2
H -1.6 -2.4 -2.1
H 1.4 -0.2 -2.9
H 1.8 -0.6 0.2

Changing bonds at start, saddle and product (Å; atoms numbered as listed): C2–C7 1.52, 2.18, 3.38; S3–C4 1.85, 2.57, 3.43

-----

Computed activation energies (gas phase, no zero-point energy; machine-learned potential)

From B[C@H]1O[C@@H]1[C@H](C)N

| product | barrier (kJ/mol) |
|---|---|
| C[C@H](N)[C@@H]1[BH2-]C=[O+]1 | 103 ± 2 |
| C=[BH-]/[O+]=C/C(C)N | 217 ± 2 |
| B[C@@H](C=O)[C@H](C)N | 221 ± 9 |
| CC(=[NH2+])[C@H]1[BH2-][C@H]1O | 294 ± 2 |
| B[C@H]1O[C@@H]1C=C.N | 305 ± 2 |
>>>
Back to the article.
Jeff |
The only time this riding didn't vote Liberal, it voted NDP. It was even Chretien's riding for a short time after he won the Liberal leadership. I haven't heard this riding talked about as an NDP taget since the 90s, and I think Angela Vautour's floorcrossing did heavy damage to them in the area (look at their 2000 results compared to 1997). Dominic Leblanc will win this easily. |
 | 07 09 09 |
Nick J Boragina |
Pasted in at this point: numbers from a calculation
+++
Calculated relative energies of isomers, kcal/mol (gas phase, electronic energies; best shapes found; from a machine-learned potential)

C=C(C)C(C)(C)C(=C)C  0.0
C=C1CC(C)(C)C1(C)C  2.1 ± 0.4
CC1=CC(C)(C)C1(C)C  3.0 ± 0.4

CCCC(C)CC=O  0.0
CCCC(C)/C=C/O  8.8 ± 0.3
CCC[C@H]1C[C@@H](O)C1  12.6 ± 0.3

FC1=C2SSN=C2CCC1  0.0
FC1=C([S-])C(=[N+]=S)CCC1  47.7 ± 2.1
F[C@@]12CCC[C@]1(N=S)C2=S  70.8 ± 2.1

CCC1OC=NC=C1C  0.0
C=C1C=NCOC1CC  9.3 ± 0.6
C=NCC(=C)C(=O)CC  14.7 ± 0.6
+++
The piece goes on here.
This riding was created a long while ago from the Kent and Westmorland ridings, in terms of population, Westmorland had, and still has a majority of the population in this riding. Why is that important? Simple, since 1935 there has only been one (1) time when the Liberals lost that part of the riding, and that was in 1997 when a very special set of circumstances allowed the NDP to win. Those circumstances do not exist this time, and so history will repeat itself, and the Liberals will win yet again. |
 | 07 06 06 |
binriso |
Dominic will definitely win again, maybe by a smaller margin. Some NDP votes will probably come back to the center and 8000 will be quite alot for any conservative to overcome, even a star candidate. LIB 44 CON 34 NDP 19 GRN 3 |
 | 07 04 26 |
Pierre |
No one ever sees Dominic Leblanc in Beausjour and never with ordinary people. I hear he lives in Moncton or Ottawa and summers in the riding. Now that his father is sick he cannot count on that influence anymore. He is not trusted by anyone in Ottawa...Chretien disowned him after he played footsie with the Martin crowd and now no one trusts him. If the tories can find a candidate like Claude Williams the popular Lord Minister he can be beat .No one ever heard of Angela Vautour and she beat him as an NDP then crossed to the PCs. This riding is in play. |
 | 07 04 01 |
tducey |
Dominic Leblanc is a Liberal with a bright future in Canadian politics, add to that the fact that this has been Liberal for much of the past few years leads me to think that the Liberals hold on here. |
 | 07 03 28 |
M. Lunn |
Asides from 1997, this is a very safe Liberal seat. It went Liberal in 1984 and this was the seat Chretien ran in to get a seat in the House of Commons in 1990. Even though New Brunswick is the province the Tories have the best chance for gains in Atlantic Canada as it is the most conservative and also they didn't shaft it like they did with Newfoundland & Labrador and Nova Scotia. However, this and Moncton-Riverview-Dieppe as well as Acadie-Bathurst for the NDP are three ridings the Tories definitely won't win. |
 | 07 03 26 |
Daniel |
Dominic LeBlanc will we re-elected in a landslide; this riding was the only one that didn't go PC in the Mulroney sweep of '84, was the temporary riding of Jean Chretien when he became Liberal leader, and has only voted against the Liberals once in its history - and that was in 1997, when the riding went NDP. The NDP finished 3rd here last time, and Dominic LeBlanc has won handily in the last two elections; this riding's race is over before it began. |